Material.
'''
Computed reactions and their energies (gas phase, no zero-point energy; reactants and products apart; closed-shell steps only)

{"reactant": "CC1=C(Cl)PN1.SCC1=CS1", "reactions_kj_mol": [{"product": "C[C@]1([C@H]2S[C@@H]2CS)NP=C1Cl", "reaction_energy": -254, "error": 3, "type": "addition"}, {"product": "CC12N=[PH]1C2(Cl)C1SC1CS", "reaction_energy": -262, "error": 3}]}

---

{"reactant": "C=C1N=C=CCC1C", "reactions_kj_mol": [{"product": "C=C1[C@@H](C#N)C[C@H]1C", "reaction_energy": -144, "error": 2, "type": "[1,3] shift of a group"}, {"product": "C=C1N[C][C@H]2C[C@@]12C", "reaction_energy": -8, "error": 2}, {"product": "C[C@H]1C[C@@H]2[C]N=C1C2", "reaction_energy": 145, "error": 2, "type": "ring closure (ring of 5)"}, {"product": "C[C@H]1C=CC2=N[C@]21C", "reaction_energy": 28, "error": 2}, {"product": "C[C@H]1C=CC2=N[C@@]21C", "reaction_energy": 31, "error": 2}, {"product": "CC1=NC#CCC1C", "reaction_energy": 90, "error": 2, "type": "[1,5] hydrogen shift"}]}

---

{"reactant": "[BH3-]/[O+]=C(\\C)CC=C", "reactions_kj_mol": [{"product": "BOC(=C)CC=C.[H][H]", "reaction_energy": 8, "error": 2, "type": "loss of hydrogen"}, {"product": "[BH3-][O+]1C(=C)CC1C", "reaction_energy": 70, "error": 2}]}

---

{"reactant": "O[C@]1(Cl)OCCN2C[C@@]21Cl", "reactions_kj_mol": [{"product": "Cl.O=C1OCCN2CC12Cl", "reaction_energy": -5, "error": 3, "type": "loss of hydrogen chloride"}, {"product": "O=C(Cl)C1(Cl)CN1CCO", "reaction_energy": 13, "error": 3}, {"product": "OC1(Cl)OCCN=C1CCl", "reaction_energy": -83, "error": 3}, {"product": "O=C(O)C1(Cl)CN1CCCl", "reaction_energy": -61, "error": 3}, {"product": "C=CN1CC1(Cl)C(O)(O)Cl", "reaction_energy": 24, "error": 3}]}

---

{"reactant": "CC(N)C=C1CCC1", "reactions_kj_mol": [{"product": "CC([NH3+])[C-]=C1CCC1", "reaction_energy": 290, "error": 2, "type": "[1,3] hydrogen shift"}, {"product": "C[C@H](N)[C@H]1[C@H]2CC[C@H]21", "reaction_energy": 38, "error": 2}]}

---

{"reactant": "C=N/C(C)=C/O.ClC12CN1NS2", "reactions_kj_mol": [{"product": "C/C1=N/CSNN2C[C@]2(Cl)[C@@H]1O", "reaction_energy": -180, "error": 4}]}

---

{"reactant": "B/C(=C/C)C(F)(P)CF", "reactions_kj_mol": [{"product": "B/C(=C/C)C(=P)CF.F", "reaction_energy": 29, "error": 3, "type": "loss of hydrogen fluoride"}, {"product": "BC(=C/C)/C(P)=C\\F.F", "reaction_energy": 29, "error": 3, "type": "loss of hydrogen fluoride"}, {"product": "B/C(=C(/P)CF)C(C)F", "reaction_energy": -7, "error": 3, "type": "[1,3] shift of a group"}]}

---

{"reactant": "CC(C)=C=CCCO", "reactions_kj_mol": [{"product": "C=CC=C(C)C.C=O", "reaction_energy": 26, "error": 1, "type": "loss of formaldehyde"}, {"product": "CC(C)C1=CCCO1", "reaction_energy": -99, "error": 1}, {"product": "CC(C)=C1CCCO1", "reaction_energy": -102, "error": 1}, {"product": "C=CC=C=C(C)C.O", "reaction_energy": 39, "error": 1, "type": "loss of water"}, {"product": "CC(C)=CC1CCO1", "reaction_energy": -3, "error": 1}]}

-----

Easiest reactions found, calculated (electronic energies, gas phase; closed-shell steps only)

Reactant: C[C@H]1C[C@H]1C(C)(C)N
Product: C=C(CC)C(C)(C)N
Barrier: 69 ± 2 kcal/mol
Reaction energy: -7 ± 1 kcal/mol
'''

Request.
Give each line further up that contains "fluoride".

Reply.
{"reactant": "B/C(=C/C)C(F)(P)CF", "reactions_kj_mol": [{"product": "B/C(=C/C)C(=P)CF.F", "reaction_energy": 29, "error": 3, "type": "loss of hydrogen fluoride"}, {"product": "BC(=C/C)/C(P)=C\\F.F", "reaction_energy": 29, "error": 3, "type": "loss of hydrogen fluoride"}, {"product": "B/C(=C(/P)CF)C(C)F", "reaction_energy": -7, "error": 3, "type": "[1,3] shift of a group"}]}





As Met fans focus on Harvey, Jake and the boys as they open what I believe will be a wildly successful season, other nerds like me multi-task, scanning to far-off places like Vegas, Binghamton, St Lucie, and Savannah (which rhymes with banana, a useful piece of info).

So I'd like to preview the top 2 teams this week, starting with the Las Vegas 51s, which opens its season on the evening of April 9.

A few weeks ago, I thought .700 ball was possible from these guys, what with superior pitching, fine hitting, and such.

I was thinking Matt den Dekker and Cesar Puello would be part of the outfield and Cory Mazzoni part of the rotation.  Two are gone, with Puello clearing waivers and staying in Vegas.  

Also, when the Cubs sent Kris Bryant, Addison Russell, and Baez down, the Cubs affiliate poses a major challenge to any .700 winning %, obviously.

Of course, predicting a winning % pre-season is nuts for the minors anyway, given that promotions can be both numerous and unpredictable, timing-wise.  So I won't try.  But they will be way over .500.
This team almost has to post superior results.  Any AAA team starting Noah Syndergaard, Steve Matz, Matt Bowman, and Tyler Pill has to rock.   Presumably, Eric Goeddel and/or Darin Gorski round out the starters.  Real impressive overall.
I also think a AAA pen with the likes of Jack Leathersich and Zach Thornton, along with Chase Bradford, Jeff Walters, Cody Satterwhite, Scott Rice, and Duane Below promises strong results.

Offense rocks:

The 51s far outscored the rest of PCL teams last year.  Vegas may do so again in 2015.
A fair country catcher named Kevin Plawecki is behind the dish – until he gets promoted or traded – he’s pretty much ready now.  Oh, and another fair country catcher, Johnny Monell (who I thought deserved the back up catcher role for the Mets based on a great spring) will split time with him. I am sure some major league teams' catching does not measure up to these 2 right now.

Infield?  How about Dilson Herrera, Matt Reynolds, Danny Muno, Eric Campbell, and Brandon Allen?  AAA pitchers will have sleepless nights pondering that.  Pretty lethal.

Outfield?  Solid but not as spectacular.  I believe (not sure) that Puello will be on the team (*), and joined by slugging Travis Taijeron (c’mon, man, I know it’s asking too much, but please figure out how to be the next slugging Chris Davis).  Add in struggling Cory Vaughn, solid Darrell Ceciliani, and veteran minor leaguer Alex Castellanos and it’s a pretty substantial outfield.

* - Puello amazingly was examined, has signs of the beginning of a stress fracture in his back, and is put on the DL, while at the same time accruing major league experience and getting paid the major league minimum?  It pays to get hurt!  Hopefully it is a straightforward injury and he'll be back soon.

Great starting pitching, solid pen, ridiculously talented infield, and solid outfield with pop.

As things look today, a lot of games will be won by this 51s team.  A lot more than 51%.

1 comment:

  1. The 51s are so good, Eric Goeddel gets promoted and the 51s have not even started their season yet LOL
